Transcutaneous electrical stimulation is a novel treatment for dysphagia. The first study regarding this kind of treatment was published in 1997 and investigated the triggering of the swallowing reflex by oral electrical stimulation when a palatal prosthesis was applied [1]. Freed et al. [2] reported a new treatment for dysphagia consisting of transcutaneous electrical stimulation applied through electrodes placed on the neck. They compared the effectiveness of electrical stimulation treatment with that of thermal-tactile stimulation treatment and concluded that electrical stimulation was the more effective of the two. Another study showed that synchronized electrical stimulation improved the contraction of the thyrohyoid muscle and led to laryngeal elevation, an essential step in opening the cricopharyngeal sphincter [3].

There has been some controversy in recent studies over the efficacy of electrical therapy for dysphagia. Some reports provide positive outcomes for this therapy type within a certain population or individual, while others do not. Blumenfeld et al. [4] reported that patients who received 40 consecutive electrical stimulations showed a significant improvement in their swallowing function compared to those who had received traditional dysphagia therapy. Another retrospective analysis showed an improvement in swallowing function in 61% of patients who received transcutaneous electrical stimulation [5]. On the other hand, two different studies [6, 7] that compared the outcome of neuromuscular electrical stimulation (NMES) versus traditional swallowing treatments showed no additional improvement in the NMES treatment group.

Many researchers have attempted to determine the effects of transcutaneous electrical stimulation on the physiology of swallowing, but little is known in this regard. Suiter et al. [8] failed to produce evidence of an increase in submental muscle strength after NMES. Another study showed that surface electrical stimulation to the laryngeal regions caused significant hyoid and laryngeal descent at rest and reduced hyoid and laryngeal peak elevation during swallowing in healthy adults [9]. The authors suggested that in those patients who had the ability to raise their hyolaryngeal complex, hyoid depression with stimulation might serve as “resistance” during therapy. On the other hand, if a patient was unable to produce any hyolaryngeal elevation and therefore would not be able to resist the hyoid depression induced by stimulation, then stimulation might put such a patient at greater risk of aspiration as the hyolaryngeal complex would remain held down during swallowing [10]. Thus, the mechanism underlying electrical stimulation therapy is unclear.

Base on the findings of Ludlow et al. [10], we used electrical stimulation as a form of resistance training to increase hyoid elevation in healthy volunteers. This represents a different approach from the existing method of electrical stimulation. We thus tested the effect of a novel method of electrical stimulation therapy with the intention of providing an alternative treatment mechanism for dysphagia.

Materials and Methods


Sixteen healthy volunteers between the ages of 21 and 30 years were recruited for this study from December 2006 to January 2007 and randomly assigned into two groups. They were all examined by a physician and a speech-language pathologist. Our volunteers were free from neurologic, phonologic, psychiatric, speech, and swallowing disorders. This study was approved by the Institution Review Board and informed consent was obtained from every volunteer. The average age of the study group was 26.3 ± 2.4 years (8 males and 8 females). The general characteristics of the participants are given in Table 1.

Table 1 General characteristics of the participants of the study


This study was designed as a single-blind, randomized, controlled study and was scheduled for a total of 4 weeks. Before stimulation therapy, we obtained baseline data for submental muscle electrical activity during swallowing by using surface electromyography (sEMG). Hyoid bone excursion was also measured by videofluoroscopy (VFS). Electrical stimulation therapy was then applied to the participants over 2 weeks, which was followed by sEMG and VFS to evaluate the therapeutic effects of electrical stimulation. During the final 2 weeks of the study the participants received no treatment after which the last set of sEMG and VFS data was gathered to determine the long-term effects of electrical therapy.

Unrelated to the page above, calculated results:
=====
Calculated reaction path (gas phase, electronic energies; ±0.03 eV)

C#CN(C)C(O)C(=C)N=C → C=N[C@]12C[C@H]1[C]N(C)[C@@H]2O

20
reactant, positions in Å
C -1.3 1.9 -1.1
C -1.0 0.7 -1.0
N -0.7 -0.6 -0.8
C -1.1 -1.4 -1.9
C 0.7 -0.8 -0.3
O 0.7 -2.2 0.2
C 1.0 0.1 0.8
C 2.0 1.0 0.8
N 0.1 -0.1 1.9
C -0.4 0.9 2.5
H -1.6 2.9 -1.2
H -0.9 -2.5 -1.6
H -0.5 -1.2 -2.8
H -2.1 -1.3 -2.1
H 1.4 -0.8 -1.1
H 0.2 -2.2 1.0
H 2.7 1.0 -0.0
H 2.2 1.6 1.7
H -1.1 0.8 3.3
H -0.3 1.9 2.0

20
transition state, 1.20 eV above the reactant
C -0.7 1.7 -0.7
C -1.0 0.6 -1.2
N -0.6 -0.6 -1.2
C -0.6 -1.4 -2.4
C 0.5 -1.0 -0.1
O 0.1 -2.2 0.5
C 0.7 0.1 0.8
C 1.1 1.3 0.3
N 0.1 -0.1 2.1
C -0.2 0.9 2.9
H -1.2 2.6 -0.2
H -0.5 -2.5 -2.0
H 0.3 -1.2 -3.0
H -1.5 -1.3 -2.9
H 1.4 -1.2 -0.7
H -0.2 -2.0 1.4
H 1.7 1.3 -0.6
H 1.2 2.2 0.9
H -0.6 0.7 3.8
H -0.1 1.9 2.6

20
product, -0.18 eV relative to the reactant
C -0.7 1.2 -0.1
C -1.1 0.5 -1.4
N -0.4 -0.6 -1.4
C -0.4 -1.6 -2.4
C 0.4 -0.9 -0.2
O -0.1 -2.1 0.5
C 0.2 0.3 0.7
C 0.7 1.6 0.0
N 0.1 0.1 2.1
C 0.2 1.0 2.9
H -1.5 1.8 0.4
H -0.7 -2.6 -2.0
H 0.5 -1.7 -2.9
H -1.2 -1.2 -3.2
H 1.4 -1.1 -0.5
H -0.3 -1.8 1.4
H 1.3 1.5 -0.8
H 0.9 2.4 0.7
H 0.1 0.8 4.0
H 0.5 2.0 2.6

Changing bonds at start, saddle and product (Å; atoms numbered as listed): C1–C7 3.50, 2.59, 1.53; C1–C8 3.98, 2.02, 1.51
=====

Electrical Stimulation

Electrical stimulation was performed using the Microstim® (Medel GmbH, Hamburg, Germany) which is a two-channel functional electrical stimulation device for neuromuscular rehabilitation, especially where activation of paralyzed muscles after stroke is concerned. Two sets of electrodes were placed in the infrahyoid area targeting the sternohyoid muscles (Fig. 1). A pulse rate of 35 Hz for 600 μs was used. The “on” and “off” stimulation cycle ratio was 6:4 s. In the control group, the intensity of stimulation was adjusted until the participants felt a tingling sensation in the neck. In the experimental group, the intensity of stimulation was increased until muscle contraction was visible. All participants received one 20-min treatment each weekday for a total of ten 20-min treatments over 2 weeks. Participants were asked to forcefully swallow 2 ml of water every 10 s during the “on” stimulation so as to elevate the hyolaryngeal complex. Between two 10-min treatments, a 2-min rest period was allowed for all participants so as to avoid muscle fatigue.

Fig. 1
figure 1

The placement of surface electrodes on the neck. All surface electrodes were placed below the hyoid bone

Surface Electromyography

The surface EMG signal was obtained using a MedelecSynergy instrument (Oxford Instruments, Surrey, UK). The active electrodes were placed on the anterior bellies of the digastric muscle with the reference electrodes on the mentis. The peak amplitude and area of the EMG signal were measured three times during forceful swallowing of 2 ml of water (sweep speed = 3 s; amplitude sensitivity = 100 μV). To facilitate consistent electrode placement for the three recordings, we marked the points of stimulation on the submental area.


A videofluoroscopic swallowing study was performed for analysis of hyoid bone movement. Participants sat upright and their heads were stabilized and immobilized with the examiner’s hands. A 1.5-m distance from the X-ray tube to the head was maintained. Participants were asked to forcefully swallow 2 ml of 35% barium (w/v) three times. Videofluoscopic images of a lateral view were directly captured by using a digital Picture Archiving and Communication System (PACS). The capture rate was 30 frames/s and the frame size was 1,021 × 1,021 pixels.

Hyoid Bone Movement Analysis

We used a PiView STAR program (Infinitt Co., Ltd., Seoul, Korea) for analysis of hyoid bone movement. When we identified a point with the cursor, the program showed its coordinate using a pixel location (Fig. 2). We determined the anterior inferior corner of the forth vertebra as the origin and measured the x and y coordinates of the anterior tip of the hyoid bone twice (when the hyoid bone reached the superior and inferior positions during swallowing). We calculated the difference between the x and y coordinates of the superior and inferior positions. The distance between pixels was 0.184 mm.

Fig. 2
figure 2

The PiView STAR program for hyoid bone movement analysis shows x and y coordinates of one point using pixel location

Statistical Analysis

The following measurements were obtained for comparison pretreatment, immediately post-treatment, and 2 weeks after treatment cessation: sEMG amplitude, sEMG area, x-axis values, and y-axis values of the hyoid bone. For paired nonparametric variables analysis, the Wilcoxon signed rank test was used (α = 0.05), and was performed with SPSS v12.0 (SPSS, Inc., Chicago, IL, USA).


Table 2 gives the change in sEMG peak amplitude over 4 weeks. Following forceful swallowing training, the peak amplitude of the sEMG immediately post-treatment increased compared with the baseline data in six of eight subjects in the experimental group, but these responses were not statistically significant (p = 0.123). The sEMG signals 2 weeks after treatment cessation showed a similar outcome. In the control group, there was no significant difference between the peak amplitudes of the sEMG signals regardless of when the data were gathered. Also, there was no significant difference between pre- and post-treatment sEMG signals in either group, indicating that myoelectrical activity was not affected by the treatment.

Table 2 The peak amplitude of the sEMG

In the case of hyoid movement, increased elevation just after 2 weeks of treatment was observed only in the experimental group. This elevation involved no forward hyoid movement. However, the effects faded within 2 weeks following treatment. Figure 3 shows the degree of x- and y-axis movement of the hyoid bone. There was no significant difference in the degree of x-axis movement in either group pretreatment, immediately post-treatment, and 2 weeks after treatment. However, in the experimental group, the amount of y-axis hyoid bone excursion was increased immediately post-treatment. This movement, however, could not be maintained for the 2 weeks following treatment. There was no significant difference in the control group.

Fig. 3
figure 3

The degree of x- and y-axis movement of the hyoid bone. a X-axis movement in the experimental group. b X-axis movement in the control group. c Y-axis movement in the experimental group. d Y-axis movement in the control group


Although surface electrical stimulation for the treatment of dysphagia is gaining in popularity, the mechanism whereby it affects swallowing remains unclear. The findings of the present study contribute to our understanding of how electrical stimulation affects swallowing physiology.

Upward and superior movement of the larynx is an important aspect of swallowing. It is very closely related to airway protection and decreased laryngeal elevation causes aspiration [11]. Opening of the upper esophageal sphincter also results from the traction generated by the anterior movement of the larynx [12].

The premise of this study was based on the findings of Ludlow et al. [10], i.e., electrical stimulation applied to the anterior neck results in decreased hyolaryngeal excursion. Evidence in the research literature indicates that resistance exercises are effective for strength training [13]. Individuals with decreased hyolaryngeal excursion during swallowing presumably have weak muscles. Therefore, we used electrical stimulation to provide resistance against hyolaryngeal excursion hypothesizing that it would lead to an increase in hyoid movement and a strengthening of the muscles involved in hyoid movement.

Participants in the experimental group trained their submental muscles by elevating their hyoid against the downward movement induced by electrical stimulation (the current intensity was also raised to induce downward movement). In the first 2 weeks of training, hyoid movement was enhanced but this enhancement did not last an additional 2 weeks without exercise. It usually takes at least 4 weeks for muscle hypertrophy to occur and so the strength gained during the early training period might be explained by the neural factor theory [14]. Two weeks of muscle unloading results in the loss of strength via the mechanism of neural adaptation [15]. These theories may offer a possible explanation for our results.

However, our sEMG signal findings did not support the neural factor theory. In this study, six participants in the experimental group actually increased their sEMG amplitudes just after treatment, although the increases were not statistically supported. One possible explanation for our findings could lie in our method of effortful swallow. According to Huckabee et al. [16], how one performs the effortful swallow affects pharyngeal pressure and submental sEMG. If tongue-to-palate is not emphasized during execution of effortful swallowing, the amplitude of the submental sEMG cannot be increased. This factor could have affected our results. Another possible reason is that we could not measure the activity of all the muscles involved in hyoid elevation. The muscles that elevate the hyoid bone consist of the mylohyoid, geniohyoid, and anterior bellies of the digastric muscle. However, we placed the recording electrodes on only the anterior bellies of the digastrics, which are superficially located, and could record signals only from those. So, it is possible that our data did not reflect the effects of training.

There are conflicting views about the physiologic effect of effortful swallowing as a means of altering pharyngeal pressure in bolus swallowing. Hind et al. [17] documented that effortful swallowing of a thin liquid bolus resulted in increased oral pressure and increased duration of maximal anterior hyoid excursion, laryngeal vestibule closure, and extent of superior hyoid movement, with a trend toward oral bolus clearance. However, Bülow et al. [18] documented a decreased hyomandibular distance before swallowing and reduced hyoid movement during swallowing in nonimpaired subjects. In our study, effortful swallowing training without motoric electrical stimulation did not increase either sEMG activity or hyoid excursion compared to the baseline data.

The present study has several shortcomings. First, the sample size was too small. We randomly assigned the participants and used statistical analysis for nonparametric valuables, but the limitation still remained. Second, because we did not measure laryngeal movement, we could report on the elevation of the hyoid rather than the hyolaryngeal complex. We did not measure the cross-sectional area of the submental muscles that would have reflected muscle hypertrophy, and we did not measure real strength using a force transducer. Therefore, we could not claim that submental muscle strength increased. These limitations should be addressed in a subsequent study. Third, this treatment protocol was applied to young healthy people rather than patients with dysphagia. As a result it is difficult to extrapolate our findings to account for such patients. Therefore, clinical studies with patients suffering from dysphagia are required.

In conclusion, effortful swallowing coupled with electrical stimulation increases the degree of hyoid elevation in healthy volunteers. However, it needs to be evaluated for its short-term and long-term effectiveness in increasing hyoid and laryngeal elevation and improving swallowing safety in patients with dysphagia.